By Bhekisisa Mncube
Durban - An additional 150 new schools will be delivered to communities by 2015, Deputy Minister of Basic Education (DBE) Enver Surty said today.
Surty said the department has commenced its one-school-a-week handover schedule earlier this year.
He was addressing the Kwa-Zulu Natal National Conference 2013 of the National Professional Teachers’ Organisation of South Africa (NAPTOSA) on Friday, held at Isibaya Casino Conference Centre, in Durban.
The Deputy Minister said since 2011, the DBE’s Accelerated Schools Infrastructure Delivery Initiative (ASIDI) has been making concrete advances against set targets for new school buildings, as well as, the implementation of water, sanitation and electrification facilities.
“Since 1996, the number of schools which had no running water dropped from around 9 000 to around 1 700. ASIDI has a target of 1039 water projects,” he said.
The number of schools without electricity dropped from 15 000 to 2 800.
He said in 2011 alone, 160 of these projects were successfully completed. “The remaining 879 water projects are to be completed by 2013/14”. In the same year (2011), ASIDI delivered, “131 of the 159 electrification projects and is expected to deliver a further 369 such projects by 2013/2014,” he said.
In 2012, Surty said ASIDI exceeded its sanitation project target of 186 schools by delivering 197 facilities; and he is confident that a further 448 sanitation facilities will be delivered by the end of 2013/2014.
He revealed that the government successfully launched the National Education Collaboration Trust (NECT) on 16 July 2013. The aim is to involve the private sector in the delivery of quality education. He said private companies complement the DBE’s ASIDI programme.
As an example he mentioned that Minister Angie Motshekga and ArcelorMittal Foundation unveiled the Mandela Park Primary school in Mthatha, on 17 July 2013, a day before Madiba’s birthday and international Mandela Day.
The NECT is according to the Deputy Minster, “arguably the most ambitious attempt yet to create a unity of purpose on education reform and development among diverse – but critically important – stakeholders.”
The collaboration, he said, is a civil-society initiative, established in partnership with government, “it aims to create unity and focus among stakeholders in order to achieve the education targets of the National Development Plan (NDP).”
'''
Computed barriers and reaction energies (gas phase, no zero-point energy; reactants and products apart; closed-shell steps only; machine-learned potential)

N=[C:1]=C[CH2:2][CH:3]=[O:4] → N=[C:1]1C=[CH:2][CH2:3][O:4]1 (rearrangement): broken C2–H5; formed C1–O4, C3–H5; activation energy 40.8 ± 0.5 kcal/mol, reaction energy -23.5 ± 0.4 kcal/mol

N=[C:1]=[CH:2]C[CH:3]=[O:4] → N=[C:1]1[C@H:2]2C[C@H:3]2[O:4]1 (rearrangement): formed C1–O4, C2–C3; activation energy 43.5 ± 0.5 kcal/mol, reaction energy 11.9 ± 0.4 kcal/mol

N=[C:1]=[CH:2][CH2:3]C=[O:4] → N=[C:1]1[CH2:2][CH:3]=C[O:4]1 (rearrangement): broken C3–H5; formed C1–O4, C2–H5; activation energy 45.2 ± 0.5 kcal/mol, reaction energy -21.0 ± 0.4 kcal/mol

N=[C:1]=C[CH2:2][CH:3]=O → N=[CH:1]C=[CH2:2].[O+]#[C-:3] (loss of carbon monoxide): broken C2–C3, C3–H4; formed C1–H4; activation energy 48.0 ± 0.4 kcal/mol, reaction energy -8.4 ± 0.4 kcal/mol

O=CC[CH:2]=C=[NH:1] → O=CC[CH2:2]C#[N:1] (rearrangement): broken N1–H3; formed C2–H3; activation energy 65.8 ± 0.4 kcal/mol, reaction energy -27.5 ± 0.4 kcal/mol

N=C=C[CH2:1]C=[O:2] → N=C=C/[CH:1]=C/[OH:2] ([1,3] hydrogen shift): broken C1–H3; formed O2–H3; activation energy 67.1 ± 0.4 kcal/mol, reaction energy 4.9 ± 0.4 kcal/mol

N#CN1C[C:3]1=[CH2:2].N=C(C[PH2:1])ON → N#CN1C[C:3]1([PH:1]CC(=N)ON)[CH3:2] (addition): broken P1–H4; formed P1–C3, H4–C2; activation energy 69.2 ± 0.9 kcal/mol, reaction energy -41.2 ± 0.8 kcal/mol


[R]CC=C=O with formic acid (addition): calculated barriers against R (gas phase, electronic energies; relative to separate molecules; lowest routes found; from a machine-learned potential, ±0.6 kcal/mol)

R = cyanomethyl: N#CCCC=C=O.O=CO → N#CCCCC(=O)OC=O

R,barrier / kcal/mol,reaction energy / kcal/mol
acetamido,13,-28
chloromethyl,14,-26
cyanomethyl,14,-27
methoxymethyl,13,-25
trimethylsilyl,14,-26
H,14,-25
phenyl,14,-26
'''
Time and Attendance Monitoring
He stressed that teacher attendance and quality teachings are critical components of any effective education system.
“Systematic monitoring and analysis of teacher attendance is essential to ensure that informed and appropriate measures are put in place in order to maintain optimum levels of teacher attendance,” he said.
He announced that four main Time and Attendance systems used in the country had been researched and recommendations were then formulated for consideration by the Minister. “The most feasible system will be decided upon by the Minister after consultation with the Provincial Departments of Education,” he said.
Norms and Standards
With regard to the Norms and Standards for School Infrastructure, the Deputy Minister announced that the daft norms and standards for school infrastructure were published for public comment in December 2012.
“The DBE is in the process of considering the wide ranging comments that have been received and will again publish draft regulations for comments by 12 September 2013 and the final Norms and Standards before 30 November 2013, as per the order of Court.” -